== Given ==
~~~
Isomers by computed energy, kJ/mol (gas phase, no zero-point energy; best shapes found)

| isomer | energy |
|---|---|
| F/C=C\CC=S | 0 |
| F/C=C/CC=S | 3 ± 2 |
| F[C@@H]1C[C@@H]2S[C@H]12 | 10 ± 2 |
| F[C@H]1S[C@H]2C[C@@H]12 | 24 ± 2 |
| FC(S)C1C=C1 | 132 ± 2 |

| isomer | energy |
|---|---|
| COC1(C)C=COC1 | 0 |
| C=C1OCC1(C)OC | 71 ± 1 |
| C#CC(C)(CO)OC | 107 ± 1 |

| isomer | energy |
|---|---|
| CN/C=C(/C)C(=O)S | 0 |
| CN/C=C(/C)C(O)=S | 1 ± 2 |
| C/N=C/C(C)C(=O)S | 29 ± 2 |
| CS/C(O)=C(/C)C=N | 63 ± 2 |
| C/N=C/C(C)=C(/O)S | 79 ± 2 |

| isomer | energy |
|---|---|
| COC1C=CC#CCC1 | 0 |
| C=C=C=CC/C=C/OC | 11 ± 2 |
| C=C=C=C[C@H]1C[C@@H]1OC | 45 ± 2 |
| CC#C[C@H]1[C@H]2C[C@@]12OC | 88 ± 2 |

| isomer | energy |
|---|---|
| BC/C=C/C(=O)C(C)O | 0 |
| BC/C=C/[C@]1(O)O[C@H]1C | 86 ± 3 |
| C[C@H](O)/C(O)=C/[C@@H]1BC1 | 95 ± 3 |

| isomer | energy |
|---|---|
| C/C=C1\N=CCC1F | 0 |
| C=CC1=NCCC1F | 8 ± 2 |
| CCC1=NC=CC1F | 22 ± 2 |
| C=C/N=C1/[C@H](C)[C@H]1F | 193 ± 2 |

| isomer | energy |
|---|---|
| CC1=[O+]CCO1 | 0 |
| C=COC(C)=[OH+] | 67 ± 1 |
| CC(=O)[O+]1CC1 | 170 ± 1 |
| C=C(O)[O+]1CC1 | 264 ± 1 |

| isomer | energy |
|---|---|
| CC1(C(N)OO)CNC1 | 0 |
| CN1C[C@]1(C)[C@H](N)OO | 18 ± 3 |
| CC1(C(N)[OH+][O-])CNC1 | 163 ± 3 |

| isomer | energy |
|---|---|
| CCCC(C)(F)C(N)=O | 0 |
| C[C@H]1C[C@](C)(F)[C@@H](N)O1 | 74 ± 3 |
| C/C=C/[C@](C)(F)[C@@H](N)O | 118 ± 3 |
| C[C@H](O)C[C@](C)(F)C=N | 123 ± 3 |
| C/C=C\[C@](C)(F)[C@@H](N)O | 128 ± 3 |

| isomer | energy |
|---|---|
| C=N[C@]1(C)NC[C@H](OC)S1 | 0 |
| C=NC(C)(NCC=O)SC | 14 ± 3 |
| C/N=C(/C)SC(C=N)OC | 35 ± 3 |
| C=NC(C)(N=C)SCOC | 90 ± 3 |
~~~

== Exercise ==
One line further up contains "F/C=C/CC=S". Quote it in full.

== Solution ==
| F/C=C/CC=S | 3 ± 2 |

Bees and pollination of the cosmos

I witnessed the Big Bang, followed by what seemed to be the cosmos passing me by at great speed. Then a curious sight came up: a giant see-through bee moving along galaxies. This dream stuck with me and led me to research how improbable that creature would be, or if it were somehow a symbolic image of a possible system that exists in our world.
The bee as we know it on earth, is an insect that is commonly found in a colony and plays a major role in pollination. A known process is that the bee goes up to a flower to collect its pollen and some of it will stick to its body and by flying away, the bee will spread pollen to its surroundings. When the pollen is moved from the stigma of a flower to the stigma of an other flower, fertilisation can take place and a seed will be produced.

Bee movie (2007) opens with the following statement: “According to all known laws of aviation, there is no way a bee should be able to fly. It's wings are too small to get its fat little body off the ground. The bee, of course, flies anyway, because bees don't care what humans think is impossible.” neither do the guys who created this film.
Bees are not the only creatures that allow pollination but they are crucial to our existence. It is estimated that in the US, bees participate in up to 80% of all crop pollination. However, it has recently been discovered that pollination carried out by living creatures does not only occur on earth, but seems to take place in the ocean and goes by the name of zoobenthophilous pollination. Swarms of tiny invertebrates carry and transfer pollen carrying the same process as bees, allowing pollination. This seems to happen when there is an absence of water-flow.
On the topic of the ocean, Blue Planet II (2017) with David Attenborough makes a strong case for life making an appearance in the most improbable places. When it was thought that all living creatures needed daylight to survive, we can find all sorts of species living in complete darkness and under incredible amounts of pressure in the ocean. It is also interesting to see that they are usually rather small when we would perhaps expect that only massive creatures would survive the pressure in deep sea. Watching the episode “Caves” from Planet Earth (2006) also shows creatures thriving in places that are extremely hostile to life, such as fish by the name of Cave Mollies living in heavily acidic water and a low oxygen environment. Even more surprising are the snottites, “a microbial mat of single-celled extremophilic bacteria” found in the same cave which get their energy from volcanic sulfur. Despite creating sulfuric acid themselves, they are at the bottom of their food chain and support the lives of insects such as midges.

Screen capture of Snottites, from the documentary series Planet Earth (2006)
The aforementioned bacteria belongs to a category of living beings called Extremophiles. Extremophiles are organisms that survive in environments which would be lethal for most species. The Tardigrade, or Water Bear, is a micro-animal and falls into this category. It looks like this:

It would be cute if it weren’t for its anus-shaped mouth. Picture taken from the NASA website.
Tardigrade species are incredible in their tolerance to extreme environments. You can literally leave one in the vacuum of space, bring it back to earth and it is likely it will still be alive. They can survive temperatures from -200 C to 148.9 C and 6 times the pressure of the ocean. Their ability to survive extreme conditions comes from the fact that they are capable of dehydrating themselves in such a way that these lethal aspects of their environment do not affect them, once they are hydrated again they “come back to life”. It has been demonstrated that some places in our neighbouring planets and their moons seem more hospitable than areas where the tardigrade survives. For example Saturn’s moon Titan with its thick atmosphere seems far more hospitable than the vacuum of space where it can survive. However, they are not immortal and the longer they stay dehydrated, the less chance that they will come alive in contact with water. The maximum they can survive dehydrated seems to be 10 years as far as we know. Let’s say we have a meteorite carrying some form of H2O and within its crust tardigrade-like creatures are present, it could be theorised that there is a possibility that they would survive long distance travel before crashing into a planet and if it happens to contain H2O as well, the organism could spread on its surface.
The aforementioned facts led me to further investigate my questions brought forward by the Cosmic Bee. I pictured it as an entity that takes organic elements from a planet and drops them on other planets where some form of fertilisation could take place and life would have a chance. This is actually not a brand new concept but something that has been theorised: Panspermia. The website puts it nicely:
“Panspermia is a Greek word that translates literally as "seeds everywhere". The panspermia hypothesis states that the "seeds" of life exist all over the Universe and can be propagated through space from one location to another. Some believe that life on Earth may have originated through these "seeds".”
H2O, necessary to life as we know it, is made of two of the most common chemicals in the universe, Hydrogen and Oxygen. It is more and more plausible that Mars still harbours water, and that large oceans used to exist before something Bad happened. With that in mind, it is possible that Mars itself carried life, perhaps not as evolved as ours but it could have at least hosted small organisms. If the Panspermia Hypothesis is correct, for all we know life on Earth could have come from Mars. So far, at least 132 meteorites on earth have been found to come from Mars. What is crazy is that some of them contain water, and a martian meteorite by the name of Black Beauty, which was formed about 2.1 billion years ago was found only in 2014 and has even more water than any other meteorites from this planet we have found so far, approximately 6000 ppm bulk water. It is also one of the oldest. When did life appear on Earth? Approximately 3.8 billion years ago. When were there oceans on Mars? If you google it, the first answer will be before about 3.8 billion years ago. This is not evidence that life on Earth came from Mars but these are interesting coincidences. But where would life on Mars come from? Maybe from organisms travelling from another planet on a meteorite as well? Perhaps life is carried by seeds found across the universe, like pollen in fields?
I mentioned that water is made of two of the most common chemical compounds in the universe but so are we.
“The four most common chemically active elements in the universe—hydrogen, oxygen, carbon, and nitrogen—are the four most common elements of life on Earth. We are not simply in the universe. The universe is in us.”
Panspermia does not explain the origin of life, but the place it could have in our universe. Perhaps a giant bee is not holding the seeds of life and spreading them throughout the cosmos, but maybe the universe is alive through these living organisms and regulates itself as our body regulates its cells.
Bonus thought:
Now, why do we seem so alone in the universe? Even if we don’t consider Panspermia as a reasonable theory, there are many reasons to believe that it is highly unlikely that life has only appeared on planet Earth. There are billions of galaxies, many of which are older than ours, so surely a few civilisations have had the time to develop and should have been in touch by now. That is the Fermi Paradox and there are many chilling theories as to why we’ve not met anyone yet.
Experimental evidence of pollination in marine flowers by invertebrate fauna, published in 2016 (
Here are some cool pictures of said deep-sea creatures:
Wave-particle duality in photons: How x-ray scattering revealed the other side of the coin

Arthur Compton, 1935
In 1924, Louis de Broglie postulated a Nobel prize-winning idea: the ground-breaking proposition that all matter has wave and particle properties: wave-particle duality. With contemporaries such as Albert Einstein and Erwin Schrödinger, he launched the 21st century into a quantum revolution. Reading his PhD which earned him this award, a recurring experiment is mentioned, led by A. H. Compton. Indeed, the electromagnetic nature of photons was already established in the early 20th century, it was not immediately apparent that photons could also exhibit particle-like behaviour. To investigate this, the experiment conducted by Compton, the Compton Scattering experiment, is reproduced even today. In this experiment, an X-ray photon is directed towards an electron, and the energy of the photon is measured both before and after the collision, aiming to ascertain whether the photon demonstrates particle-like characteristics.
Remote Replication
Students at The Open University were able to replicate this Nobel Prize-winning experiment remotely during their SXPS288-22J module: Remote Experiments in Physics. To this end, they had access to a laboratory based on the Milton Keynes campus with their OpenLab software, using equipment similar to what was originally used by Compton himself with graphite as a target. On an atomic level, the X-ray photon will be interacting with the electron at rest within the graphite, which will lead to the X-ray photon being scattered, and the electron being ejected. It was observed that when an X-ray photon collided with an electron, its energy was not conserved, indicating that some energy had been lost in the process. Furthermore, the magnitude of this energy loss was directly related to the angle between the photon's original trajectory and its new path. The greater the angle, the more significant the reduction in frequency was noted. This phenomenon resulted in the scattered X-rays having longer wavelengths compared to their original state. This well-established effect is known as the Compton effect or Compton scattering. The experiment aimed to investigate whether X-ray photons exhibit particle-like characteristics through the Compton Scattering phenomenon.
This hands-on experience enabled the students to deepen their understanding of the crucial process of correlating experimental data with theoretical models. Moreover, it shed light on a fundamental concept in quantum mechanics: the energy of light can lessen, implying that light behaves as a particle. By engaging in this experiment, the students gained valuable insights into the quantum nature of light and its behaviour under certain conditions.
From waves to particles
Before the Compton Effect was observed, in 1923, the wave nature of light had already been established. The debate surrounding the true nature of light had been ongoing for centuries. Christiaan Huygens, in 1690, proposed that light was composed of waves in Treatise on Light, while Isaac Newton, in his 1704 publication Optics, argued that light consisted of discrete particles called "corpuscles." These conflicting views sparked intense debates within the scientific community. However, in 1801, Thomas Young's famous double-slit experiment provided definitive evidence that light exhibited wave-like properties, validating Huygens' earlier speculations. The ground-breaking work of Compton, rather than refuting the wave nature of light, demonstrated that light could also behave as a particle, thus confirming a phenomenon known as wave-particle duality.
Comparing both models to interpret photons, it appears that the wave model and the particle model are dependent on the scale that is being used to interpret the photon’s behaviour: when dealing with an object that is comparable to the wavelength of light, one can use the wave model, and looking at levels where the energy is comparable to that of a photon, that is very small, it must be treated as a particle.
As we continue to delve into the mysteries of quantum mechanics, wave-particle duality remains at the forefront of scientific inquiry, guiding us towards new frontiers of knowledge. Its implications extend far beyond photons, influencing our understanding of the fundamental building blocks of the universe. The ongoing research in this field holds promise for breakthroughs in various scientific disciplines, from quantum computing to advanced materials.
Source: The Open University